Despite having similar geographical positioning, Italy and Spain are very different in how they produce power. In our European Energy Index, Spain often scores better than Italy, and there are several reasons behind this gap. Italy’s massive dependence on fossil fuels and Spain’s surging renewables and nuclear energy can explain the differences, but they only tell a part of the story.
- Italy heavily relies on fossil fuels, while Spain relies on nuclear – although it will soon phase it out;
- Wind power is surging in Spain;
- Both countries are increasing their solar installations – in different ways;
Nuclear power
Nuclear is undoubtedly one of the primary differences between the two countries. Spain has it, but Italy doesn’t. According to Eurostat data, it accounted for a fifth of the gross electricity produced in the Iberic country in 2021. Yet, the seven operating reactors are scheduled to close by the end of 2030, as renewable power is expected to replace fossil and nuclear. Madrid pledged to install three GW of solar and wind power annually by the decade’s end. As of now, Spain’s total nuclear plant capacity is four GW.
Following Chornobyl’s nuclear accident, Italians voted to stop nuclear power in 1987. Since then, the four reactors have been decommissioned. In the past few years – driven by the new technological developments and the conflict in Ukraine – the idea of reopening or building new plants came back into vogue. A few weeks ago, the Parliament approved a motion to assess the opportunity to include nuclear power in the energy mix.
Italy bets on LNG
Whether and how Italy will bet on nuclear power remains to be seen. Undoubtedly, fossil fuels represent the primary power source of the country. Since the Ukraine war started, the government has pushed to diversify its gas imports, strengthening its ties with Algeria and Azerbaijan. In addition, it started bolstering its regasifying capabilities as liquified natural gas (LNG) imports from Qatar and Africa surged in the past months, aiming at being utterly independent of Russian gas by 2024. A new regasifying ship started operating off the coast of Tuscany in the past month, and another one will kick off operations next year.
Eurostat figures show that roughly a fifth of the power used in the two countries in 2021 came from renewable energy sources – 19.03 percent in Italy and 20.73 percent in Spain, to be precise. On May 23, sun, wind, and water alone covered alone the whole of mainland Spain’s electricity demand for nine hours, a record that it’s expected to be broken in the upcoming months.
The two Mediterranean countries set targets for 2030 in their National Energy and Climate Plans. Spain wants 42 percent of its final energy consumption from green power, while Italy aims at 30 percent. Both nations, like the whole EU, aim to achieve carbon neutrality by 2050.
Data shows the steep rise of solar installations in Spain in the last decade, while the same can’t be said about Italy. Yet, 2022 figures show a boom in installations, with over 2.4 GW of new capacity connected, a report by GSE – the state’s energy services manager – underlines. The main limit many stakeholders lament is the lengthy approval times involved before the opening of solar and wind plants.
As of 2021, Spain could count on over 27 GW of installed wind power capacity. In the same year, wind power was the primary source of electricity, as it covered over a fifth of the whole demand. Across the country, wind farm installations are increasing and will continue to. An article by the newspaper La Vanguardia noted how the requests for wind park installations doubled the installed capacity planned by the government for 2030.
Things look different in Italy. As reported by Wind Energy Europe, Italy installed 500 MW of wind turbines in 2022, including its first offshore plant off the coast of Taranto, Puglia. Again, bureaucratic procedures and needing more legislation are hampering the development of solar parks in the country. Last year the government opened calls for over five GWs of capacity. Only 213 MW of them were assigned.

Different solar deployment
Another comparison can be drawn from the solar photovoltaic production capacity figures. In Spain, two-thirds of the capacity installed belongs to what Eurostat defines as main activity producers – mainly energy companies. Conversely, the exact capacity share in Italy is owned by auto producers. Rather than in extensive parks, Italy has installed more solar panels in buildings driven by the tax discounts offered in the past years – the residential and the industrial sector having the largest shares of installation. The same GSE report found that only a third of the Italian solar plants are installed on the ground.
2022 figures show how auto consumption is also gaining traction in Spain. The Spanish Photovoltaic Union (UNEF) informed that over 2500 MW of solar installations for auto consumption were installed in 2022, growing by 108 percent compared to the preceding year. The industrial and residential sectors had the highest number of installations.
Next comes a data listing. The page continues afterwards.
Substitution at carbon: 5 computed examples (gas phase, no zero-point energy; relative to the pair in contact; products in contact; closed-shell steps only; from a machine-learned potential)

reaction energy, barrier in kJ/mol
- C=[N+]([O-])[O-].CC#CCCBr → CC#CCCC[N+](=O)[O-].[Br-]: -194 ± 3, 67 ± 4
- C=[N+]([O-])[O-].CC#CCCBr → C=[N+]([O-])OCCC#CC.[Br-]: -74 ± 3, 71 ± 4
- C=[O+]C.O=S=O → C=O.CO[S+]=O: 43 ± 2, 222 ± 2
- C=[N+]([O-])[O-].CC#CCCBr → C=C=[C-]C.O=[N+]([O-])CCBr: 108 ± 3, 268 ± 3
- CC#[O+].O=S=O → CO[S+]=O.[C-]#[O+]: 109 ± 2, 281 ± 2

-----

Lowest calculated barriers found (electronic energies, gas phase; products apart; closed-shell steps only; machine-learned potential)

**C=N[C@@H](C)[C@](C)(O)OC**
→ C=NC(C)C(C)=O.CO: activation energy 51 ± 1 kcal/mol; ΔE = 12 ± 1 kcal/mol
→ C.C=NC(C)C(=O)OC: activation energy 82 ± 1 kcal/mol; ΔE = -1 ± 1 kcal/mol

**BrC1SN2N=CC=C=C12**
→ BrC1C#C/C=C\N=N\S1: activation energy 30 ± 1 kcal/mol; ΔE = 16 ± 1 kcal/mol

**OC1=CCNCC1C[SiH3]**
→ C=[SiH2].OC1=CCNCC1: activation energy 66 ± 1 kcal/mol; ΔE = 44 ± 1 kcal/mol
→ O[C@@H]1[C@@H]2CNC[C@H]1[SiH2]C2: activation energy 69 ± 1 kcal/mol; ΔE = -16 ± 1 kcal/mol
→ C=NCC/C(O)=C/C[SiH3]: activation energy 72 ± 1 kcal/mol; ΔE = 16 ± 1 kcal/mol
→ O[SiH2]CC1C=CCNC1: activation energy 75 ± 1 kcal/mol; ΔE = -34 ± 1 kcal/mol
→ C=NCC/C(O)=C\C[SiH3]: activation energy 78 ± 1 kcal/mol; ΔE = 15 ± 1 kcal/mol
→ C=NCC(C[SiH3])C(=C)O: activation energy 84 ± 2 kcal/mol; ΔE = 17 ± 1 kcal/mol
→ O=C=CCNCCC[SiH3]: activation energy 94 ± 1 kcal/mol; ΔE = 17 ± 1 kcal/mol
→ C=NC/C=C(/O)CC[SiH3]: activation energy 109 ± 1 kcal/mol; ΔE = 19 ± 1 kcal/mol

-----

Calculated relative energies of isomers, kcal/mol (electronic energies, gas phase; best shapes found; machine-learned potential)

CC[C@@]1(Cl)ON=CC[C@H]1O < O=NC[C@@H]1CC[C@H](Cl)[C@@H]1O < CC[C@H](Cl)[C@H](O)/C=C\N=O < CC[C@H](Cl)[C@@H]1O[C@@H]1/C=[NH+]/[O-]
0.0, 10.8 ± 0.7, 24.4 ± 0.7, 33.1 ± 0.7

C/C=C/C1=CNCS1 < C=C/C=C1\CNCS1 < C=[NH+]/C=C([S-])/C=C/C < C[C@H]1C=C2SCN[C@@H]21 < C/C=C/C1[C]NCS1
0.0, 1.7 ± 0.6, 18.7 ± 0.6, 19.8 ± 0.6, 31.6 ± 0.6

O=CO/[SiH]=N/C(=O)Br < O=C=NO[C@H]1O[Si@H]1Br < O=C[SiH]1ON1C(=O)Br < O=C(Br)N1O[C@H]2O[Si@H]21
0.0, 52.0 ± 0.6, 58.6 ± 0.6, 77.3 ± 0.6

CC[C@](O)(C=N)[C@H](C)Cl < CC[C@@](Cl)(C=N)[C@@H](C)O < CC[C@]1(O)[C@@H](N)C[C@@H]1Cl
0.0, 2.8 ± 0.6, 7.2 ± 0.6

CC(=O)[C@H](C)[C@H](C)O < C/C=C(/C)C(C)(O)O < C/C(O)=C(/C)C(C)O < C[C@H]1O[C@]1(C)[C@H](C)O
0.0, 9.3 ± 0.3, 13.6 ± 0.3, 22.4 ± 0.3

C=C(CO)/C(Cl)=N/N < C=C=C(Cl)N(N)CO < C=C=C(N)N(Cl)CO
0.0, 34.6 ± 0.6, 36.1 ± 0.6
(end of the data)

Citizens to drive the transition
In both countries, sunshine is abundant, and so will solar power generation in the coming years. However, recurring droughts also threaten agriculture and hydropower generation, representing a relevant chunk of both countries’ energy mix. As Spain plans to phase out coal and nuclear, Italy might (re)open new reactors. Wind will likely be the primary source of electricity in Spain.
Interestingly, more and more renewable energy communities are being formed in Italy. Impulsed by the European Commission, they are associations of citizens, companies, or entities that produce and share renewable energy. In 2022, 100 of them existed in Italy. Spain isn’t lagging, though, with initiatives such as Zaragoza’s “Barrio Solar” – the solar neighborhood – also having a role in the green transition.